Dreaming of retirement? If you dream of lying half naked on a beach somewhere without a care in the world, then you’re not alone. Most people hope to retire someday while still having enough money to live the good life. However, if you’re like most Americans, saving for the future isn’t really your thing. That’s where real estate investing comes in. Building a real estate portfolio loaded with passive income is your ticket to retirement bliss. Don’t believe us? Let LandCentral show you the way. Check out our awesome tips for how to Reach Your Retirement Goals with Real Estate Investing:
First, what is Retirement Real Estate Investing?
Yep, it’s a thing. You know in Monopoly, when you scoot around the board buying up real estate so you can charge other players who land on that property? It’s kind of like that. Accumulating real estate assets in the form of rental properties will provide you streams of passive income in your retirement. Basically, the rent from the tenants living in your properties becomes your monthly/annual salary.
NOTE: This is different from traditional real estate investing that can range anywhere from flipping houses to vacation properties. Buy-and-hold real estate provides consistent cash without a signifiant amount of effort.
Getting Started:
To acquire a portfolio of rental properties well before retirement, you need to first determine how much you hope to live off of in retirement. This will help you focus on securing the right kinds of real estate.
EXAMPLE: The average rental unit can generate between $400 – $1000 in monthly income. If the mortgage is paid off, that’s money in your pocket. If you choose to focus your real estate investing in commercial real estate like a 15-unit apartment complex, then you just earned a monthly income of $6,000 – $15,000 (pending mortgage and repairs).
So if you think you’ll need around $5,000 a month to live comfortably, aim to invest in properties that will help get you there.
=====
Calculated relative energies of isomers, kcal/mol (gas phase, no zero-point energy; best shapes found; ±0.6 kcal/mol)

CC(N)(Cl)/C=C\C(=O)F  0.0
C[C@]1(N)[C@H](C(=O)F)[C@@H]1Cl  8.1
C[C@](N)(C=C=O)[C@H](F)Cl  15.9
CC(=N)C(Cl)/C=C(/O)F  16.3
C=C(N)C(Cl)/C=C(\O)F  17.6
C=C(N)C(Cl)/C=C(/O)F  19.2
C[C@]1(N)/C(=C(\O)F)[C@@H]1Cl  42.3

-----

Lowest calculated barriers found (gas phase, electronic energies; from a machine-learned potential, ±0.8 kcal/mol)

# COC(S)/C(O)=C(\C)C(C)=O

| product | barrier (kcal/mol) | reaction energy (kcal/mol) | kind |
|---|---|---|---|
| COC(S)C(=O)/C(C)=C(/C)O | 3.7 | 0.5 | [1,5] hydrogen shift |

-----

Calculated reactions, lowest barriers found (gas phase, electronic energies; ±0.6 kcal/mol)

product, reaction energy, barrier (kcal/mol)

Start: ClC#C/C(Br)=N\C1CN1
ClC1=C=C(Br)N=CCN1	-19.1	27.3  ([1,5] shift of a group)
ClC1=C=C(Br)N=CNC1	-26.9	46.3  ([1,5] shift of a group)
=====
Options for rental properties:
- Apartment complex
- Duplex
- Homes
- Vacation units
Don’t forget about the perks!
- Major tax advantages.
- Simple compound interest to pay off your mortgage.
- Your asset will appreciate over time (unlike other investments).
- The money never runs out.
- You don’t have to worry about flipping houses or selling property.
Things to be aware of:
- Do your research. Don’t jump into anything too fast. If a property seems too good to be true, it probably is. Which means more work for you in the long run. Not really what you want in retirement.
- Have a separate bank account. Place all tenant payments into a separate property bank account. Rentals often need repairs and upgrades. This will ensure you have the money to cover those costs as they arise.
/*
[1,2] hydrogen shift, calculated barrier and reaction energy (gas phase, electronic energies; closed-shell steps only)

(barrier, reaction energy; kJ/mol)
C=CC/C(CCF)=N/[OH2+] → C=CC/C(CCF)=[NH+]/O: 143 ± 3, -82 ± 3
N#Cc1ccc(C/C(=N/[OH2+])C(F)F)cc1 → N#Cc1ccc(C/C(=[NH+]/O)C(F)F)cc1: 154 ± 5, -99 ± 4
CC=C=C1NN1C → CC=C=C1[N-][NH+]1C: 189 ± 2, 78 ± 2
[BH3-]N=[N+]=CC → BN/N=C/C: 36 ± 2, -210 ± 2
COc1ccc(/C(C)=N/[OH2+])cc1 → COc1ccc(/C(C)=[NH+]/O)cc1: 111 ± 4, -130 ± 4
CS/C(C)=N\[OH2+] → CS/C(C)=[NH+]\O: 120 ± 2, -116 ± 2

-----

Calculated reaction path (gas phase, no zero-point energy; ±0.7 kcal/mol)

C=C1COC12C=C(Cl)C2=O → C=C1CO/C1=C/C(Cl)=C=O (ring opening)

Start (Å)
C -1.837 1.067 -0.175
C -0.907 0.219 -0.584
C -0.661 -0.675 -1.770
O 0.533 -1.195 -1.119
C 0.383 -0.298 -0.012
C 0.572 -0.824 1.390
C 1.590 0.009 1.690
Cl 2.510 0.295 3.082
C 1.591 0.638 0.333
O 2.230 1.459 -0.248
H -1.743 1.574 0.776
H -2.709 1.279 -0.776
H -0.415 -0.166 -2.701
H -1.394 -1.462 -1.945
H 0.055 -1.591 1.943

Saddle point (Å), 24 kcal/mol above the start
C -1.545 1.226 -0.112
C -0.861 0.174 -0.542
C -0.903 -0.745 -1.740
O 0.203 -1.511 -1.168
C 0.273 -0.654 -0.074
C 0.795 -1.017 1.179
C 1.447 0.125 1.641
Cl 1.653 0.701 3.249
C 1.672 0.826 0.460
O 2.301 1.549 -0.216
H -1.281 1.724 0.811
H -2.380 1.612 -0.677
H -0.621 -0.307 -2.695
H -1.793 -1.362 -1.836
H 0.838 -2.010 1.607

Product (Å), 1 kcal/mol from the start
C -1.108 1.360 -0.620
C -0.792 0.073 -0.713
C -1.214 -1.085 -1.589
O -0.276 -1.938 -0.857
C 0.092 -0.887 -0.042
C 0.962 -0.935 0.975
C 1.329 0.268 1.707
Cl 1.271 0.317 3.444
C 1.728 1.364 1.090
O 2.051 2.327 0.522
H -0.641 2.010 0.104
H -1.852 1.791 -1.276
H -0.942 -1.024 -2.640
H -2.236 -1.435 -1.464
H 1.424 -1.876 1.243

Changing bonds at start, saddle and product (Å; atoms numbered as listed): C5-C9 1.57, 2.11, 3.00

-----

Calculated reactions and barriers (gas phase, no zero-point energy; reactants and products apart; ±0.8 kcal/mol)

C/[C:1](F)=C(/Cl)[O:2][CH:3](C)[NH2:4]>>C[CH:1](F)C(Cl)=[O:2].C[CH:3]=[NH:4]
broken O2-C3, N4-H5; formed C1-H5
activation energy 28.9 kcal/mol, ΔE = -0.1 kcal/mol

C/[C:1](F)=C(/Cl)[O:2][CH:3](N)[CH3:4]>>C[CH:1](F)C(Cl)=[O:2].N[CH:3]=[CH2:4]
broken O2-C3, C4-H5; formed C1-H5
activation energy 32.5 kcal/mol, ΔE = 2.9 kcal/mol

CC(N)O/C(Cl)=[C:2](\[CH3:1])[F:3]>>CC(N)OC(Cl)=[C:2]=[CH2:1].[FH:3]
broken C1-H4, C2-F3; formed F3-H4
activation energy 82.2 kcal/mol, ΔE = 30.4 kcal/mol

---

C1OC([NH2:3])=[CH:4]S1.CS[C:1](C#N)=[S:2]>>CS[C@@H:1](C#N)[S:2][C@@H:4]1SCOC1=[NH:3]
broken N3-H5; formed C1-H5, S2-C4
activation energy 4.5 kcal/mol, ΔE = -25.3 kcal/mol

C1OC([NH2:3])=[CH:4]S1.CSC(=S)[C:1]#[N:2]>>CSC(=S)[C:1](=[NH:2])[CH:4]1SCOC1=[NH:3]
broken N3-H5; formed C1-C4, N2-H5
activation energy 13.7 kcal/mol, ΔE = -23.9 kcal/mol

CSC(C#[N:2])=[S:1].N[C:3]1=[CH:4]SCO1>>CSC1=C=[N:2][C@@:3]2(N)OCS[C@H:4]2[S:1]1
formed S1-C4, N2-C3
activation energy 25.5 kcal/mol, ΔE = 8.0 kcal/mol

C1=C([NH2:3])OCS1.CS[C:1](C#N)=[S:2]>>CS[C:1](C#N)([SH:2])[NH:3]C1=CSCO1
broken N3-H4; formed C1-N3, S2-H4
activation energy 27.9 kcal/mol, ΔE = -7.3 kcal/mol

CSC(C#[N:2])=[S:1].N[C:3]1=[CH:4]SCO1>>CSC1=C=[N:2][C@@H:4]2SCO[C@:3]2(N)[S:1]1
formed S1-C3, N2-C4
activation energy 31.6 kcal/mol, ΔE = 13.7 kcal/mol
*/
-- end --
- Have enough to cover the mortgage yourself. Make sure you save enough money to cover the cost of the mortgage should your rental sit vacant. While most rentals are easy to fill, during a down economy, you’d hate to lose everything.
- Start small. Rome wasn’t built in a day, so it’s okay if your real estate portfolio isn’t either. Start by looking around, noticing good deals and being ready when you find one. Then slowly build from there.
(a data listing from elsewhere)
/*
Computed reactions, easiest found (gas phase, no zero-point energy; reactants and products apart; closed-shell steps only; from a machine-learned potential)

Reactions of COCSC1(N)NN1C(C)=O

| product | barrier (kcal/mol) | reaction energy (kcal/mol) |
|---|---|---|
| COCSC(=[NH2+])N([NH-])C(C)=O | 30.9 ± 0.8 | 5.8 ± 0.8 |

---

Reactions of C=CC(=S)/C(F)=C\C

| product | barrier (kcal/mol) | reaction energy (kcal/mol) |
|---|---|---|
| C=C/C(F)=C(\S)C=C | 26.2 ± 0.6 | -1.9 ± 0.6 |
| C=C[C@]1(F)C(=S)[C@@H]1C | 54.0 ± 0.6 | 22.6 ± 0.6 |
| C=C=C(S)/C(F)=C\C | 60.1 ± 0.6 | 15.7 ± 0.6 |
| C=C/C(F)=C1\CCS1 | 61.5 ± 2.1 | -1.4 ± 0.6 |

---

Reactions of CSCS/C(C)=C/CS

| product | barrier (kcal/mol) | reaction energy (kcal/mol) |
|---|---|---|
| C=CC(=C)SCSC.S | 50.0 ± 0.7 | 19.3 ± 0.6 |
| C=S.CS/C(C)=C/CS | 58.4 ± 0.6 | 26.5 ± 0.7 |
| [CH2-][S+](C)S/C(C)=C/CS | 62.2 ± 2.1 | 35.0 ± 0.6 |
| C[C-](C(C)CS)[S+]1CS1 | 76.4 ± 2.1 | 24.1 ± 0.6 |
| C=C=CCS.CSCS | 87.6 ± 2.1 | 36.9 ± 0.6 |

---

Reactions of CCC(N)CC(C)(C)C

| product | barrier (kcal/mol) | reaction energy (kcal/mol) |
|---|---|---|
| C/C=C/CC(C)(C)C.N | 75.5 ± 0.6 | 11.9 ± 0.6 |
| CC.CC(C)(C)CC=N | 104.1 ± 0.6 | 15.8 ± 0.6 |

---

Reactions of C[C@](N)(O)[C@](C#N)(C=O)NO

| product | barrier (kcal/mol) | reaction energy (kcal/mol) |
|---|---|---|
| CC(N)=O.N#C/C(=C/O)NO | 21.4 ± 0.8 | 1.9 ± 0.8 |
| CC(=N)O.N#C/C(=C/O)NO | 24.1 ± 0.8 | 12.4 ± 0.8 |
| CC(N)(O)C(=C=N)C=O.N=O | 54.9 ± 0.8 | 44.4 ± 2.1 |
| CC(=N)C(C#N)(C=O)NO.O | 62.0 ± 0.8 | 16.9 ± 0.8 |
| C[C@](N)(O)[C@]1(C=O)NOC1=N | 82.4 ± 0.8 | 6.0 ± 0.8 |

---

Reactions of CON=C=NO.FC([SiH3])P

| product | barrier (kcal/mol) | reaction energy (kcal/mol) |
|---|---|---|
| CO/N=C\N(O)[SiH2]C(F)P | 35.6 ± 0.7 | -52.8 ± 0.7 |

---

Reactions of C=C1C=CCC(=S)OC1=C=N

| product | barrier (kcal/mol) | reaction energy (kcal/mol) |
|---|---|---|
| N=C1CC2=C1OC(=S)CC=C2 | 24.2 ± 0.8 | -12.7 ± 0.8 |
| C=C(/C=C\C=C=S)C(=O)C=N | 62.4 ± 0.8 | -0.7 ± 0.8 |

---

Reactions of C=C=C(Br)CN.C=C=C(C)C

| product | barrier (kcal/mol) | reaction energy (kcal/mol) |
|---|---|---|
| C=CC(Br)(CN)C(=C)C(=C)C | 36.2 ± 0.8 | -43.9 ± 0.8 |

---

Reactions of CC1(C)COS1.NCC1=C(Cl)N1

| product | barrier (kcal/mol) | reaction energy (kcal/mol) |
|---|---|---|
| CC1(C)COC2(Cl)[C-](CN)[NH+]2S1 | 22.0 ± 0.9 | -29.7 ± 0.8 |

---

Reactions of CC1(C)CNC1F

| product | barrier (kcal/mol) | reaction energy (kcal/mol) |
|---|---|---|
| CC1(C)C=NC1.F | 44.9 ± 0.5 | 16.4 ± 0.5 |
| C=C(C)C.N=CF | 66.1 ± 2.1 | 9.9 ± 0.5 |

---

Reactions of C[C@H]1[C@](O)(C(C)(C)O)[C@@]1(O)F

| product | barrier (kcal/mol) | reaction energy (kcal/mol) |
|---|---|---|
| CC(C)=C(O)C(C)C(=O)F.O | 37.3 ± 0.8 | -18.4 ± 0.8 |
| C[C@@H]1C(=O)[C@@]1(O)C(C)(C)O.F | 48.3 ± 0.8 | 20.2 ± 0.8 |
| C=C(C)[C@@]1(O)[C@H](C)[C@]1(O)F.O | 66.4 ± 0.8 | 17.9 ± 0.8 |
| CC1=C(F)C1(O)C(C)(C)O.O | 86.4 ± 0.8 | 38.1 ± 0.8 |

---

Reactions of C[C@H]1[C@H]2N[C@@]12C.O=C(O)C(=O)Cl

| product | barrier (kcal/mol) | reaction energy (kcal/mol) |
|---|---|---|
| CC1C2[NH+](C([O-])(Cl)C(=O)O)C12C | 1.0 ± 0.8 | -4.8 ± 0.8 |
*/
So there you have it, LandCentral’s tips for how to Reach Your Retirement Goals with Real Estate Investing. Now you’re ready to sit easy on an island knowing that all of your finances are taken care of. You’re welcome.